Chapter 3 Notes
Evidence for Evolution
The well-known statue shown in the opening figure was cast by Wolfgang Hugo Rheinhold in 1895. Vladimir Lenin kept a copy on his desk.
A translation of Pope John Paul II’s 1996 message to the Pontifical Academy of Sciences was printed in the Quarterly Review of Biology (72: 381–406). It includes a clear explanation of the nature of scientific theory and the reasons why science need not conflict with religious belief. The Quarterly Review of Biology also published four commentaries; Ruse’s article in particular gives some useful historical background.
Christian theologians reconcile religious beliefs with natural law in a variety of ways. The regularity of Newton’s laws stimulated the development of Deism in the 18th century. This holds that God created the world and the laws that govern it but then played no further part in its operation. (God is seen as the watchmaker and the Universe as the watch.) Theistic evolution (a view that can be traced back to Thomas Aquinas) sees God as the primary cause of all that happens, but acting through a chain of “secondary causes,” which include the laws of physics and of biological evolution. McGrath (1999, p. 102) gives an introduction to these arguments.
There is an extensive literature on how theology can be reconciled with evolution by natural selection. For a discussion from the point of view of a philosopher of biology, see Ruse (2001). McGrath (1999) gives a balanced overview from a theological point of view. Witham (2002) provides a readable account of the conflict between biologists and fundamentalist Christians in the United States; the science is described somewhat inaccurately, but this is an excellent overview of the various religious and political views.
Peters and Bennett (2003) include several articles on the response of non-Christian religions to evolutionary ideas. Sakura (1998) discusses the reception of Darwinism in Japan.
Evidence for Evolution
Patterns of Relationship Provide the Most Powerful Evidence for Evolution
Universally Shared Features
Mutations to stop codons, which cause premature termination of translation, are known as nonsense or amber mutations. It is remarkable that tRNA mutations can suppress nonsense mutations, because this causes many other proteins to be extended. There are several solutions to this puzzle.
Short extensions to proteins somewhat reduce growth, but premature termination of an essential protein is lethal.
=====
Addition: 7 computed examples (gas phase, no zero-point energy; relative to separate molecules; closed-shell steps only; from a machine-learned potential)

(reaction energy, barrier; kJ/mol)
- CC1C=C(Br)C1.[SiH3]/C=C/C=S → C[C@@H]1C=C(Br)[C@H]1SC/C=C/[SiH3]: -81 ± 3, 87 ± 3
- NC([SiH3])=C=S.SCC1C[SiH2]1 → N/C([SiH3])=C\S[Si@@H]1C[C@H]1CS: -215 ± 3, 97 ± 3
- C=CC(C)N=S.CO/C=C\BO → CO/C=C\B(O)[C@@H](C)[C@H](C)N=S: -146 ± 9, 111 ± 9
- C=C=C=C(C)S.C=NPCCN → C=NP(CCN)C(C)=C=C(C)S: -161 ± 4, 114 ± 9
- C/C=C(/C)PS.CC=C=C(C)P → CC#C[C@@](C)(P)[C@@H](C)[C@@H](C)PS: -68 ± 4, 158 ± 4
- C=COCBr.ClC1C=CO1 → ClC1=CC(CCOCBr)O1: -123 ± 3, 163 ± 9
- C/C=N/N.NC1C=NNC1 → C[C@@H](N=N)[C@H]1NNC[C@H]1N: -34 ± 3, 172 ± 3

-----

Computed barriers and reaction energies (electronic energies, gas phase; reactants and products apart; from a machine-learned potential)

C[C:1]1(CCl)[CH2:2][C:3](=O)[O:4]1>>C[C:1](CCl)=[CH2:2].O=[C:3]=[O:4]
broken C1–O4, C2–C3
activation energy 163 ± 2 kJ/mol, reaction energy -38 ± 2 kJ/mol

C[C:1]1(CCl)[CH2:2][C:3](=O)[O:4]1>>C[C:1](CCl)=[O:4].O=[C:3]=[CH2:2]
broken C1–C2, C3–O4
activation energy 235 ± 2 kJ/mol, reaction energy 127 ± 2 kJ/mol

C[C:1]1([CH2:2][Cl:3])OC(=O)[CH2:4]1>>C[C:1]1([Cl:3])OC(=O)[CH2:4][CH2:2]1
broken C1–C4, C2–Cl3; formed C1–Cl3, C2–C4
activation energy 294 ± 2 kJ/mol, reaction energy -68 ± 2 kJ/mol

N=C=C1CCS[NH:1][O:2]1>>N=C=C(CC[S+]=[NH:1])[O-:2]
broken N1–O2
activation energy 76 ± 2 kJ/mol, reaction energy -4 ± 9 kJ/mol

CO/C([CH2:3][O:2][CH3:1])=[C:4](\C)Cl>>COC(=[CH2:3])[CH:4](C)Cl.[CH2:1]=[O:2]
broken C1–H5, O2–C3; formed C4–H5
activation energy 209 ± 3 kJ/mol, reaction energy 22 ± 3 kJ/mol

COC/C(OC)=[C:1](/[CH3:2])[Cl:3]>>COCC(OC)=[C:1]=[CH2:2].[ClH:3]
broken C1–Cl3, C2–H4; formed Cl3–H4
activation energy 316 ± 3 kJ/mol, reaction energy 134 ± 3 kJ/mol

CO[CH2:1]/[C:2](=C(/C)Cl)[O:3]C>>CO[CH:1]=[C:2]=C(C)Cl.C[OH:3]
broken C1–H4, C2–O3; formed O3–H4
activation energy 350 ± 3 kJ/mol, reaction energy 113 ± 3 kJ/mol

C=COCC1=CN[CH2:1][O:2]1>>C=COC/C(=C/[NH+]=[CH2:1])[O-:2]
broken C1–O2
activation energy 110 ± 3 kJ/mol, reaction energy 28 ± 3 kJ/mol

C(=[CH2:1])[O:2][CH2:3]C1=[CH:4]NCO1>>C([CH2:1][CH:4]1NCOC1=[CH2:3])=[O:2]
broken O2–C3; formed C1–C4
activation energy 129 ± 3 kJ/mol, reaction energy -89 ± 3 kJ/mol

C=COCC1=[CH:1][NH:2][CH2:3][O:4]1>>C=COCC([CH2:1][N:2]=[CH2:3])=[O:4]
broken N2–H5, C3–O4; formed C1–H5
activation energy 306 ± 3 kJ/mol, reaction energy -7 ± 3 kJ/mol

C1O[C@]2([NH2:1])O[C@H]12.FNC1[CH:2]=[CH:3]1>>FN[C@@H]1[C@@H:2]([NH:1][C@]23OC[C@H]2O3)[CH2:3]1
broken N1–H4; formed N1–C2, H4–C3
activation energy 175 ± 3 kJ/mol, reaction energy -171 ± 3 kJ/mol

FC1(Br)SN[C:1]2=C1[CH2:2]2>>FC1(Br)SN[C:1]C1=[CH2:2]
broken C1–C2
activation energy 40 ± 3 kJ/mol, reaction energy -109 ± 2 kJ/mol

F[C:1]1([Br:2])C2=C(C2)[NH:4][S:3]1>>F/[C:1](=C1\CC1=[NH:4])[S:3][Br:2]
broken C1–Br2, S3–N4; formed Br2–S3
activation energy 99 ± 2 kJ/mol, reaction energy -97 ± 2 kJ/mol

F[C:1]1([Br:2])SN[C:3]2=C1[CH2:4]2>>F[c:1]1s[nH+][c-:3]c1[CH2:4][Br:2]
broken C1–Br2, C3–C4; formed Br2–C4
activation energy 140 ± 2 kJ/mol, reaction energy -162 ± 2 kJ/mol

Br[C:2]1([F:1])S[NH:3]C2=C1C2>>Br[C:2]1=C2CC2=[N:3]S1.[FH:1]
broken F1–C2, N3–H4; formed F1–H4
activation energy 171 ± 3 kJ/mol, reaction energy -22 ± 2 kJ/mol

C[C@@]1([CH2:1]/C=C\C#[C:2]Br)C[C@H]1S>>C[C@@]1(/[CH:1]=C/C=C=[CH:2]Br)C[C@H]1S
broken C1–H3; formed C2–H3
activation energy 194 ± 3 kJ/mol, reaction energy -24 ± 3 kJ/mol
=====
There are three stop codons; if the nonsense mutation is to a stop codon that is rarely used, then suppressing recognition of that codon may cause little harm.
The tRNAs coded by suppressor mutations only sometimes recognize stop codons. Thus, most proteins terminate correctly. For more details, see Watson et al. (2004, pp. 471–475).
Hierarchical Classification
Some apparent exceptions provide further support for evolution. Closely related species may share polymorphisms that are inherited from their ancestral population. In such cases, genes from different species can be more similar to each other than genes from within the same species (see Fig. 22.10). For example, humans share several polymorphic types of gene at the major histocompatibility complex, implying that these types were all present in our common ancestor with chimpanzees (see pp. 541 and 628). This discordance between genealogy and phylogeny is known as lineage sorting.
Eldredge (2005, p. 236) shows how the classification of musical instruments differs from a biological phylogeny, with new features incorporated into otherwise unrelated groups. Such lateral transfers are also seen in the classification of languages (pp. 752–754). In bacteria and archaea, very rare transfers of genes between divergent lineages also make it impossible to classify them into a strictly branching phylogeny (pp. 182–191). In all of these examples, “descent with modification” is combined with processes of lateral transfer in a well-understood way, making classification more difficult than for the groups studied by Linnaeus, Darwin, and most biologists since. We discuss these issues in more detail in Chapters 15, 22, and 27.
Geographic Distribution
Eldredge (2005, p. 64) describes how Darwin’s observations of mockingbirds, tortoises, and finches on the Galápagos led him to the theory of evolution. See also On the Origin of Species, Chapters 11 and 12.
Evolutionary Processes Can Be Observed Directly
Figure 3.9 is from Molla et al. (1996); see also Condra et al. (1996).
The rapid evolution of soapberry bugs in Florida (Fig. 3.8) is described by Carroll and Boyd (1992).
The Fossil Record Provides Several Lines of Evidence for Evolution
Darwin vividly describes his fossil finds in South America in his account of the voyage of the Beagle (1839).
Natural Selection Causes The Appearance of Design
The quote on page 75 is from Chapter 13 of On the Origin of Species.
Jacques Monod explored the idea of “evolution by tinkering” in his book, Chance and Necessity (1971).
Objections to Evolution
Objections to the Fact of Evolution
Continental drift can now be observed directly, by accurate laser interferometry. However, it was established first by indirect arguments.
The evolution of whales from land mammals is discussed by Thewissen et al. (2001) and by Gatesy and O’Leary (2001).
Objections to Natural Selection as the Cause of Adaptation
In a letter to Charles Lyell (10th December, 1859), Darwin wrote:
I have heard by round about channel that Herschel says my Book “is the law of higgledy-pigglety”. What this exactly means I do not know, but it is evidently very contemptuous.
The “argument from design” is discussed in detail, from an evolutionary perspective, by Ruse (2003). For a philosopher’s view, see Sober (2005).
Behe (1996) introduced the term “irreducible complexity” to recent discussions of “intelligent design.” However, the idea that complex adaptations consist of many interdependent parts was clearly stated by William Paley in 1802. The basic arguments showing how complex structures may evolve were given by Darwin in the On the Origin of Species. Ruse (2003, Chapter 15) refutes the “intelligent design” arguments, whereas Young and Edis (2004) deal with the scientific examples, such as the bacterial flagellum; see also Liu and Ochman (2007). Behe (2007) has revised his arguments, placing more emphasis on the improbability of multiple mutations. See Dawkins (2007) and Miller (2007). For more sources, see Chapter 3, Further Reading.
Pinker (1997, 2002) and Buller (2005) discuss the evolution of human nature from different points of view. These are just three examples from a burgeoning literature.
Eldredge and Gould (1972) first proposed the theory of punctuated equilibrium. Charlesworth et al. (1982) provide a critical review, emphasizing that the observed pattern of punctuated equilibrium is consistent with the Evolutionary Synthesis. See also Eldredge (2005).
Assume that the human coding sequence consists of about 30,000 genes, of average length 1340 bp (Lander et al. 2001) and that about the same amount of noncoding sequence is functionally constrained. Each base has 4 = 22 states and so codes for 2 bits of information. Hence, the human genome encodes approximately (2 × 2 × 1340 × 30,000 bits). One byte is defined as 8 bits, and so this is approximately 20 Mb. (We ignore the redundancy of the code here, and the number of genes in the human genome is now thought to be lower than 30,000. So, this is an overestimate. On the other hand, more noncoding DNA may be functional than we have assumed here.)
The figure of 40,000 amino acid differences between humans and chimpanzees is from Mikkelsen et al. (2005), made by direct comparison of genome sequences. The figure of 1/3 for the fraction selected is from Fay et al. (2001). It is lower than expected from the estimates given on p. 536, which were made by Fay et al. (2001), based on divergence along the human lineage since we separated from old-world monkeys, 30 Mya. They estimated 150,000 adaptive differences (~35% of the total) or 15,000 total per Myr. So, we would expect (2 × 6 × 15,000) = 180,000 differences between chimpanzees and humans, who diverged about 6 Mya. Fay et al. (2001) give a slightly higher estimate of the total coding genome (50 Mb), possibly because they use a higher estimate of gene number.
For a detailed account of the complexity of the human brain, see Koch (2007).
For more on the Fisher quotation in Figure 3.19, see Chapter 17 Web Notes.
Science and Society
The Fact of Evolution Is Explained by Evolutionary Theory
Futuyma (1995) gives a clear explanation of what is meant by a scientific theory. See also the 2005 judgment against the Dover Area School District and its Board of Directors.
Ruse (2001, pp. 91 and 122) discusses why a “God of the Gaps” is seen as unsatisfactory; see also the commentaries accompanying Pope John Paul II’s article (discussed above).
For a recent view of the teaching of evolution in the United States, see Scott and Matzke (2007).
Antonovics et al. (2007) document reluctance in the medical literature to describe antibiotic resistance as “evolving”; they also show that whether press reports use “evolving” is strongly correlated with usage in the initial paper. This suggests that this may make “evolution” less prominent in general than it should be.
What follows is calculated results that someone left in the article.
=====
Calculated reaction path (gas phase, no zero-point energy; ±0.5 kcal/mol)

C[C@@]1(CO)CCC[C@@H](O)C1 → CC(C)(CO)CCCC=O

Reactant (Å):
C 0.46 1.55 1.66
C -0.08 0.55 0.64
C -1.48 0.10 1.08
O -2.42 1.15 1.15
C -0.12 1.21 -0.74
C -0.44 0.23 -1.87
C 0.54 -0.94 -1.87
C 0.54 -1.65 -0.53
O 1.52 -2.68 -0.60
C 0.85 -0.67 0.60
H 1.49 1.83 1.41
H 0.47 1.11 2.67
H -0.13 2.46 1.68
H -1.89 -0.61 0.37
H -1.40 -0.41 2.04
H -2.18 1.73 1.87
H 0.86 1.66 -0.94
H -0.85 2.02 -0.73
H -1.46 -0.15 -1.76
H -0.40 0.74 -2.83
H 1.55 -0.58 -2.06
H 0.30 -1.66 -2.65
H -0.45 -2.10 -0.37
H 1.55 -3.12 0.25
H 0.83 -1.19 1.56
H 1.88 -0.33 0.45

Transition state (Å), 91.3 kcal/mol above it:
C 0.51 1.49 1.71
C -0.01 0.48 0.68
C -1.41 0.04 1.11
O -2.35 1.10 1.16
C -0.03 1.16 -0.69
C -0.43 0.26 -1.85
C 0.47 -0.96 -1.97
C 0.38 -1.90 -0.81
O 1.22 -2.93 -0.76
C 0.94 -0.72 0.70
H 1.54 1.78 1.47
H 0.51 1.06 2.72
H -0.09 2.39 1.72
H -1.83 -0.67 0.40
H -1.35 -0.47 2.08
H -2.15 1.65 1.92
H 0.98 1.56 -0.88
H -0.70 2.02 -0.64
H -1.47 -0.06 -1.73
H -0.40 0.83 -2.78
H 1.52 -0.67 -2.11
H 0.20 -1.57 -2.83
H -0.64 -2.08 -0.46
H 1.24 -1.94 0.16
H 0.91 -1.21 1.68
H 1.96 -0.38 0.50

Product (Å), at 14.8 kcal/mol:
C 0.52 1.68 1.77
C 0.22 0.51 0.83
C -1.08 -0.16 1.24
O -2.23 0.65 1.05
C 0.14 1.08 -0.60
C -0.50 0.24 -1.70
C 0.25 -1.03 -2.13
C -0.33 -2.29 -1.54
O 0.31 -3.17 -1.01
C 1.35 -0.51 0.99
H 1.45 2.17 1.50
H 0.60 1.34 2.80
H -0.26 2.45 1.72
H -1.26 -1.05 0.65
H -1.01 -0.48 2.29
H -2.21 1.37 1.69
H 1.15 1.36 -0.91
H -0.44 2.00 -0.55
H -1.53 -0.02 -1.42
H -0.59 0.89 -2.57
H 1.32 -0.98 -1.91
H 0.15 -1.16 -3.21
H -1.43 -2.38 -1.64
H 1.20 -1.41 0.40
H 1.43 -0.82 2.04
H 2.31 -0.07 0.71

Bond lengths, start to saddle to product (Å; atoms in order): C8–C10 1.52, 2.00, 3.52; O9–H24 0.96, 1.35, 2.42; C10–H24 2.57, 1.37, 1.09


CC1(S)NCCCO1 → CC1=NCCCO1.S (loss of hydrogen sulfide)

Reactant (Å):
C -1.77 -1.37 1.03
C -0.72 -0.72 0.15
S -0.60 -1.83 -1.36
N 0.52 -0.59 0.88
C 1.55 0.18 0.20
C 0.98 1.55 -0.12
C -0.31 1.37 -0.90
O -1.22 0.54 -0.18
H -2.69 -1.51 0.47
H -1.42 -2.34 1.37
H -1.95 -0.72 1.88
H 0.53 -1.32 -1.87
H 0.85 -1.51 1.12
H 2.40 0.27 0.88
H 1.91 -0.30 -0.72
H 1.69 2.13 -0.71
H 0.76 2.08 0.80
H -0.83 2.31 -1.05
H -0.11 0.92 -1.88

Transition state (Å), 24.9 kcal/mol above it:
C -1.83 -1.32 1.00
C -0.81 -0.34 0.54
S 0.03 -2.51 -1.36
N 0.46 -0.53 0.80
C 1.50 0.31 0.22
C 0.95 1.69 -0.05
C -0.36 1.55 -0.77
O -1.29 0.75 0.01
H -2.55 -1.46 0.20
H -1.35 -2.27 1.23
H -2.33 -0.92 1.88
H 1.03 -2.46 -2.25
H 0.68 -1.53 0.77
H 2.34 0.33 0.90
H 1.80 -0.19 -0.71
H 1.65 2.26 -0.66
H 0.80 2.24 0.88
H -0.88 2.50 -0.92
H -0.25 1.03 -1.72

Product (Å), at 1.1 kcal/mol:
C -1.92 -1.09 0.87
C -0.87 -0.17 0.34
S 0.93 -3.92 -0.02
N 0.35 -0.51 0.28
C 1.33 0.46 -0.19
C 0.82 1.89 -0.12
C -0.56 1.91 -0.74
O -1.43 1.01 -0.04
H -2.68 -1.28 0.12
H -1.46 -2.02 1.18
H -2.41 -0.63 1.73
H 2.13 -3.78 -0.61
H 0.79 -2.58 0.15
H 2.23 0.34 0.42
H 1.62 0.21 -1.21
H 1.48 2.57 -0.65
H 0.76 2.22 0.92
H -1.03 2.89 -0.67
H -0.51 1.61 -1.79

Bond lengths, start to saddle to product (Å; atoms in order): C2–S3 1.88, 3.01, 4.17; N4–H13 1.01, 1.03, 2.13; S3–H13 2.89, 2.43, 1.35

* * *

Calculated relative energies of isomers, kJ/mol (gas phase, no zero-point energy; best shapes found; ±3 kJ/mol)

C=C1OC/C1=C\C(C)=S < CC1=CC(CO)=C=CS1 < C#C/C(=C/C(C)=S)CO < C=C=C(CO)C1SC1=C < CC(=S)CC1=C=COC1
0, 28, 34, 81, 140

O=NOC[N+](=O)[O-] < O=[N+]([O-])C[N+](=O)[O-] < O=[N+](O)C=[N+]([O-])[O-]
0, 32, 70
=====
Understanding Nature and Humanity
The quote from the Louisiana Senate hearings is from Witham (2002, Chapter 14).
Gould (2001) sets out the case that science and religion have separate domains of authority.
Darwin used almost the same words to close On the Origin of Species, published 17 years later.
The phrase “nature red in tooth and claw” is from Tennyson’s In Memoriam (1850).
Further Reading
The National Academy of Sciences (U.S.A.) has recently updated its booklet “Science, Evolution and Creationism”; its website gives this and other resources for education about evolution. For further links, see Web Resources.
Antonovics J., Abbate J.L., Baker C.H., Faley D., Hood M.E., Jenkins C.E., Johnson L.J., Murray J.J., Panjeti V., Rudolf V.H.W., Sloan D., and Vondrasek J. 2007. Evolution by any other name: Antibiotic resistance and avoidance of the E-word. PLoS Biol. 5: 137–140.
Behe M. 1996. Darwin’s black box: The biochemical challenge to Darwinism. Free Press, New York.
Behe M.J. 2007. The edge of evolution: The search for the limits of Darwinism. Free Press, New York.
[numbers from a calculation, not part of this piece]
____________
Isomers, calculated energies in kJ/mol (gas phase, no zero-point energy; best shapes found; machine-learned potential, ±2 kJ/mol)

| isomer | energy |
|---|---|
| CC1=C(C(C)(C)O)C(=O)CO1 | 0 |
| CC(=O)/C(=C/C=O)C(C)(C)O | 65 |
| CC(=O)/C(=C1\CO1)C(C)(C)O | 155 |

| isomer | energy |
|---|---|
| N#CC(=O)SC=O | 0 |
| N#CC(=O)OC=S | 21 |
| [C-]#[N+]C(=O)OC=S | 89 |
| O=C=C=NSC=O | 199 |
| N#C[C@@]12OS[C@@H]1O2 | 238 |

| isomer | energy |
|---|---|
| C[C@@H]1CC[C@@H](O)S1 | 0 |
| OC1CCCCS1 | 8 |
| CC(S)CCC=O | 46 |
| CC(S)C/C=C\O | 73 |
| C/C=C/CC(O)S | 81 |
| C=CCCC(O)S | 90 |

| isomer | energy |
|---|---|
| [SH+]=Cc1ccccc1 | 0 |
| S=C[C+]1C=CC=CC1 | 119 |
| S=CC1C=C[CH+]C=C1 | 152 |
| [SH2+][C]c1ccccc1 | 306 |

| isomer | energy |
|---|---|
| C=C(CC)/C(S)=C/Cl | 0 |
| CC[C@@H]1C[C@@H](Cl)C1=S | 10 |
| CCC1=C(S)C(Cl)C1 | 12 |

| isomer | energy |
|---|---|
| C=C(C=C=O)SC=O | 0 |
| C=C=CC(=O)OC=S | 39 |
| C#C/C=C(\O)OC=S | 118 |
| C=C=C=C(O)OC=S | 177 |


Calculated reactions, lowest barriers found (gas phase, no zero-point energy; reactants and products apart; closed-shell steps only; machine-learned potential)

reactant: CC1=C(Cl)C(Br)SN1
product: Br.Cc1nscc1Cl
reaction energy: -9.8 ± 0.6 kcal/mol
barrier: 12.2 ± 0.6 kcal/mol

reactant: CC1=C(Cl)C(Br)SN1
product: CC(=N)[C@]1(Cl)S[C@@H]1Br
reaction energy: +9.0 ± 0.6 kcal/mol
barrier: 46.1 ± 2.1 kcal/mol

---

reactant: NN1CNC(CN=O)=CO1
product: [NH2+]=NCN/C(=C\[O-])CN=O
reaction energy: -6.7 ± 0.7 kcal/mol
barrier: 16.2 ± 2.1 kcal/mol

reactant: NN1CNC(CN=O)=CO1
product: C=N/C(=C\ONN)CN=O
reaction energy: +23.0 ± 0.7 kcal/mol
barrier: 64.9 ± 0.7 kcal/mol

---

reactant: C=C(C)C(C)(C)C(N)(F)Cl
product: C=C(C)C(C)(C)C(=N)F.Cl
reaction energy: +10.9 ± 0.7 kcal/mol
barrier: 26.7 ± 0.7 kcal/mol

reactant: C=C(C)C(C)(C)C(N)(F)Cl
product: C=C(C)C(C)(C)C(=N)Cl.F
reaction energy: +8.7 ± 0.7 kcal/mol
barrier: 48.6 ± 0.7 kcal/mol

reactant: C=C(C)C(C)(C)C(N)(F)Cl
product: CC1(C)C[C@]1(C)[C@](N)(F)Cl
reaction energy: +6.4 ± 0.7 kcal/mol
barrier: 83.7 ± 2.1 kcal/mol

reactant: C=C(C)C(C)(C)C(N)(F)Cl
product: C[C@H]1CN[C@@](F)(Cl)C1(C)C
reaction energy: -13.0 ± 0.7 kcal/mol
barrier: 91.2 ± 0.7 kcal/mol

reactant: C=C(C)C(C)(C)C(N)(F)Cl
product: C=C(C)C(C)C.N=C(F)Cl
reaction energy: +21.6 ± 0.7 kcal/mol
barrier: 105.4 ± 0.7 kcal/mol

---

reactant: CN1OC12N=CCO2
product: C=N.O=C1N=CCO1
reaction energy: -39.7 ± 0.6 kcal/mol
barrier: 44.2 ± 2.1 kcal/mol

reactant: CN1OC12N=CCO2
product: C=NC1(O)N=CCO1
reaction energy: -41.9 ± 0.6 kcal/mol
barrier: 47.7 ± 0.6 kcal/mol

reactant: CN1OC12N=CCO2
product: CN(O)c1ncco1
reaction energy: -19.3 ± 0.6 kcal/mol
barrier: 65.9 ± 0.6 kcal/mol

reactant: CN1OC12N=CCO2
product: CN1OC12N[C]CO2
reaction energy: +33.3 ± 0.6 kcal/mol
barrier: 79.2 ± 0.6 kcal/mol

reactant: CN1OC12N=CCO2
product: CO/N=C1\N=CCO1
reaction energy: -5.3 ± 0.6 kcal/mol
barrier: 86.7 ± 0.6 kcal/mol

---

reactant: C#CNC(=C)N.CSCC=S
product: C#C/N=C(\N)CSCCSC
reaction energy: -37.7 ± 0.8 kcal/mol
barrier: 13.0 ± 0.8 kcal/mol

---

reactant: CC[C@H](S)[C@@](C)(S)CC
product: C/C=C(\C)C(S)CC.S
reaction energy: +17.5 ± 0.7 kcal/mol
barrier: 62.2 ± 0.6 kcal/mol

reactant: CC[C@H](S)[C@@](C)(S)CC
product: C=C(CC)C(S)CC.S
reaction energy: +19.2 ± 0.6 kcal/mol
barrier: 62.2 ± 0.6 kcal/mol

reactant: CC[C@H](S)[C@@](C)(S)CC
product: CCC(C)=S.CCCS
reaction energy: +17.2 ± 0.6 kcal/mol
barrier: 72.1 ± 0.6 kcal/mol

reactant: CC[C@H](S)[C@@](C)(S)CC
product: CC.CCC(S)C(C)=S
____________
Buller D.J. 2005. Adapting minds. MIT Press, Cambridge, Massachusetts.
Carroll S.P. and Boyd C. 1992. Host race radiation in the soapberry bug: Natural history with history. Evolution 46: 1052–1069.
Charlesworth B., Lande R., and Slatkin M. 1982. A neo-Darwinian commentary on macroevolution. Evolution 36: 474–498.
Condra J.H., Holder D.J., Schleif W.A., Blahy O.M., Danovich R.M., Gabryelski L.J., Graham D.J., Laird D., Quintero J.C., Rhodes A., Robbins H.L., Roth E., Shivaprakash M., Yang T., Chodakewitz J.A., Deutsch P.J., Leavitt R.Y., Massari F.E., Mellors J.W., Squires K.E., Steigbigel R.T., Teppler H., and Emini E.A. 1996. Genetic correlates of in vivo viral resistance to indinavir, a human immunodeficiency virus type 1 protease inhibitor. J. Virol. 70: 8270–8276.
Darwin C. 1839. Journal of researches into the geology and natural history of the various countries visited by H.M.S. Beagle, under the command of Captain FitzRoy, R.N., from 1832 to 1836. Henry Colburn, London.
Dawkins R. 2007. “The Edge of Evolution” by Michael J. Behe: Inferior design. New York Times Sunday Book Review, July 1, 2007.
de Muizon C. 2001. Walking with whales. Nature 413: 259–260.
Eldredge N. 2005. Darwin: Discovering the tree of life. W.W. Norton, New York.
Eldredge N. and Gould S.J. 1972. Punctuated equilibria: An alternative to phyletic gradualism. In Models in paleobiology (ed. T.J.M. Schopf), pp. 82–115. Freeman, Cooper & Co., San Francisco, California. (Reprinted 1985 in Eldredge N. Time frames. Princeton University Press.)
Fay J., Wycoff G.J., and Wu C.I. 2001. Positive and negative selection on the human genome. Genetics 158: 1227–1234.
Futuyma D.J. 1995. Science on trial: The case for evolution. Sinauer Associates, Sunderland, Massachusetts.
Gatesy J. and O’Leary M.A. 2001. Deciphering whale origins with molecules and fossils. Trends Ecol. Evol. 16: 562–571.
Gould S.J. 2001. Rocks of ages. Jonathan Cape, London.
Koch C. 2007. The quest for consciousness. Rogers and Company, Englewood, California.
Lander E.S., Linton L.M., Birren B., Nusbaum C., Zody M.C., et al.; International Human Genome Sequencing Consortium. 2001. Initial sequencing and analysis of the human genome. Nature 409: 860–921.
Liu R.Y. and Ochman H. 2007. Stepwise formation of the bacterial flagellar system. Proc. Natl. Acad. Sci. 104: 7116–7121.
McGrath A.E. 1999. Science and religion: An introduction. Blackwell, Oxford.
Mikkelsen T.S., Hillier L.W., Eichler E.E., Zody M.C., Jaffe D.B., et al. The Chimpanzee Sequencing and Analysis Consortium. 2005. Initial sequence of the chimpanzee genome and comparison with the human genome. Nature 437: 69–87.
Miller K.R. 2007. Falling over the edge (review of The Edge of Evolution by Michael J. Behe). Nature 447: 1055–1056.
Molla A., Korneyeva M., Gao Q., Vasavanonda S., Schipper P.J., Mo H.M., Markowitz M., Chernyavskiy T., Niu P., Lyons N., Hsu A., Granneman G.R., Ho D.D., Boucher C.A., Leonard J.M., Norbeck D.W., and Kempf D.J. 1996. Ordered accumulation of mutations in HIV protease confers resistance to ritonavir. Nat. Med. 2: 760–766.
Monod J. 1971. Chance and necessity: An essay on the natural philosophy of modern biology. Alfred A. Knopf, New York.
Paley W. 1802. Natural theology. Reprinted 2006 (with an introduction and notes by M.D. Eddy and D.M. Knight). Oxford University Press, Oxford.
Penny D., Foulds L.R., and Hendy M.D. 1982. Testing the theory of evolution by comparing phylogenetic trees constructed from five different protein sequences. Nature 297: 197–200.
Peters T. and Bennett G. 2003. Bridging science and religion. Fortress Press, Minneapolis, Minnesota.
Pinker S. 2002. The blank slate: The modern denial of human nature. Viking Penguin, New York.
Pinker S. 1997. How the mind works. W.W. Norton, New York.
Pope John Paul II. 1996. Message to the Pontifical Academy of Sciences. Reprinted in Q. Rev. Biol. 72: 381–406, together with four commentaries.
Ruse M. 2003. Darwin and design. Harvard University Press, Cambridge, Massachusetts.
Ruse M. 2001. Can a Darwinian be a Christian? The relationship between science and religion. Cambridge University Press, Cambridge.
Sakura O. 1998. Similarities and varieties: A brief sketch on the reception of Darwinism and sociobiology in Japan. Biol. Philos. 13: 341–357.
Scott E.C. and Matzke N.J. 2007. Biological design in science classrooms. Proc. Natl. Acad. Sci. 104: 8669–8676.
Sober E. 2005. The design argument. In The Blackwell guide to the philosophy of religion (ed. W.E. Mann), pp. 117–147. Blackwell, Oxford.
Thewissen J.G.M., Williams E.M., Roe L.J., and Hussain S.T. 2001. Skeletons of terrestrial cetaceans and the relationship of whales to artiodactyls. Nature 413: 277–281.
Watson J.D., Baker T.A., Bell S.P., Gann A., Levine M., and Losick R. 2004. Molecular biology of the gene, 5th ed. Cold Spring Harbor Laboratory Press, Cold Spring Harbor, New York.
Witham L.A. 2002. Where Darwin meets the bible. Oxford University Press, Oxford.
Young M. and Edis T., eds. 2004. Why intelligent design fails. Rutgers University Press, New Jersey.